Rice Lake Utilities
The Power of Local Ownership
Utility Capabilities for Developers
Rice Lake Utilities
Rice Lake Utilities is the service provider for the City of Rice Lake of the electric, water, and wastewater services. We are a municipal utility with local control and a five member Utility Commission governs Rice Lake Utilities' operations. Our decisions are made by the Rice Lake Utilities Commission under a tariff authorized by the Wisconsin Public Service Commission.
The electric utility serves 5,900 customers in the City of Rice Lake, as well as a portion of the Township of Rice Lake. While the system peak demand has reached 35 MW our substation is capable of supplying as much as 80 MW. We operate a 7200/12,470 Volt distribution system, however, additional transmission service could be made available. The utility maintains a very competitive rate structure with extremely reliable service. Rice Lake Utilities has received two of the APPA’s Platinum RP3 awards which evaluate reliability and safety as well as several other best in class business practices. The rates of each class are available at http://www.ricelakeutilities.com/our-rates and are subject to a PCAC. Rice Lake Utilities has service availability for all residential, commercial and industrial loads in all common voltages. Electrical feeder circuits serving our industrial parks are all 4 MW capacity and dual fed for backup reliability and increased capacity as needed. Rice Lake’s wholesale power supply is with American Electric Power Partners and is flat and locked in until 2030. Rice Lake has a long term power supply plan which mitigates rate increases through long term contracts as well as effective market purchases backed up by joint action membership with Great Lakes Utilities. We are off takers of the Lakeswind Project providing us with a 20 year fixed price on a wind resource equal to 20% of our renewable portfolio standards. In 2021, Rice Lake Utilities partnered with AEP to build a 3.75 MW solar field. This reduces our dependency to the grid and also helps our renewable portfolio standards.
The water utility serves 3,900 customers and operates four municipal wells and four water towers in the City of Rice Lake. The system pumping capacity is currently 3,000 gallons per minute with a current storage capacity of 900,000 gallons. The average daily demand is 1.4 million gallons with a maximum daily capacity of 4.3 million gallons. The water quality is exceptional with a reliable system and a competitive rate schedule. The municipal water system just underwent capacity and volume enhancements with the bulk of the work done to better serve our North Industrial Park. We maintain 70 miles of water main with sizes from 2” to 16”.
Unrelated to the article above, a data listing:
____________
Calculated reactions, lowest barriers found (electronic energies, gas phase; products apart; closed-shell steps only; from a machine-learned potential)

# O=c1[nH]cno1

| product | barrier (kcal/mol) | reaction energy (kcal/mol) |
|---|---|---|
| Oc1ncno1 | 56.1 ± 0.4 | +7.2 ± 0.4 |
| O=C=NCN=O | 78.2 ± 0.5 | +35.9 ± 0.4 |
| O=C=N/C=N\O | 84.0 ± 0.4 | +17.6 ± 0.4 |

# N#C[C@H](O)[C@@H](O)CCc1ccccc1

| product | barrier (kcal/mol) | reaction energy (kcal/mol) |
|---|---|---|
| O=CC(O)CCc1ccccc1.[C-]#[NH+] | 82.7 ± 1.0 | +33.8 ± 1.0 |
| CCc1ccccc1.N#CC(O)C=O | 91.8 ± 1.0 | +19.3 ± 1.0 |

# C[C@H]1C[C@H](CN)C1(C)C

| product | barrier (kcal/mol) | reaction energy (kcal/mol) |
|---|---|---|
| C=CCN.CC=C(C)C | 67.8 ± 2.1 | +21.8 ± 0.6 |

-----

Computed reactant, transition state and product (gas phase, no zero-point energy; ±1.8 kJ/mol)

C#CC(C)(CC)C(C)=C=O → C=C.C=C=C(C)C(C)=C=O (loss of ethylene)

Reactant (Å):
C 0.13 -0.80 -2.65
C -0.19 -0.45 -1.54
C -0.58 -0.02 -0.19
C -2.08 -0.26 -0.02
C -0.31 1.49 -0.03
C 1.14 1.91 -0.14
C 0.21 -0.85 0.83
C 1.59 -1.40 0.54
C -0.34 -1.11 1.99
O -0.84 -1.34 3.02
H 0.41 -1.10 -3.63
H -2.33 -1.32 -0.14
H -2.64 0.31 -0.76
H -2.41 0.06 0.97
H -0.72 1.79 0.93
H -0.90 2.00 -0.80
H 1.73 1.51 0.69
H 1.22 3.00 -0.10
H 1.58 1.58 -1.08
H 1.54 -2.10 -0.29
H 2.28 -0.61 0.27
H 1.98 -1.92 1.41

Transition state (Å), 226 kJ/mol above it:
C 0.70 -0.15 -2.29
C -0.08 -0.60 -1.40
C -0.64 -0.35 -0.16
C -2.12 -0.06 -0.10
C 0.17 1.56 0.16
C 1.09 2.02 -0.80
C -0.09 -1.13 0.98
C 1.36 -1.55 0.99
C -0.87 -1.44 1.99
O -1.55 -1.72 2.90
H 1.09 -0.41 -3.25
H -2.69 -0.99 -0.13
H -2.43 0.55 -0.95
H -2.37 0.46 0.82
H 0.54 1.25 1.13
H -0.81 2.02 0.18
H 2.14 2.01 -0.55
H 0.79 2.83 -1.46
H 1.07 0.99 -1.76
H 1.57 -2.20 0.14
H 2.00 -0.67 0.91
H 1.61 -2.07 1.91

Product (Å), at 72 kJ/mol:
C 0.62 -0.17 -2.36
C -0.12 -0.49 -1.33
C -0.86 -0.77 -0.28
C -2.32 -0.41 -0.22
C 0.61 2.30 0.38
C 1.54 3.00 -0.27
C -0.26 -1.44 0.89
C 1.20 -1.80 0.92
C -1.02 -1.74 1.93
O -1.68 -2.00 2.85
H 0.74 -0.84 -3.20
H -2.93 -1.30 -0.06
H -2.63 0.06 -1.15
H -2.51 0.27 0.60
H 0.86 1.57 1.14
H -0.45 2.44 0.18
H 2.59 2.86 -0.06
H 1.27 3.72 -1.02
H 1.13 0.79 -2.39
H 1.43 -2.48 0.09
H 1.81 -0.91 0.80
H 1.47 -2.29 1.85

Bond lengths, start to saddle to product (Å; atoms in order): C3-C5 1.54, 2.10, 3.47; C6-H19 1.09, 1.41, 3.09; C1-H19 3.20, 1.31, 1.08

-----

Calculated reactions, lowest barriers found (gas phase, electronic energies; reactants and products apart; closed-shell steps only)

Reactions of C=C(N)C1=CCC1S
* C=C/C(=C/S)C(=C)N, reaction energy -30 ± 2 kJ/mol   Ea = 139 ± 2 kJ/mol
* CC(=N)C1=CCC1S, reaction energy -16 ± 2 kJ/mol   Ea = 146 ± 2 kJ/mol
* C=C(N)/C(C=S)=C/C, reaction energy -28 ± 2 kJ/mol   Ea = 277 ± 3 kJ/mol


Reactions of C=C(OC)OC1=C(O)CC1
* CO[C@@]1(C)O[C@@]12CCC2=O, reaction energy -49 ± 2 kJ/mol   Ea = 133 ± 2 kJ/mol
* C=C(OC)OC(=C)C(=C)O, reaction energy -31 ± 2 kJ/mol   Ea = 156 ± 2 kJ/mol
* C=C(O)OC1(C)CCC1=O, reaction energy -118 ± 2 kJ/mol   Ea = 249 ± 2 kJ/mol
* C=C(OC)C1(O)CCC1=O, reaction energy -81 ± 2 kJ/mol   Ea = 316 ± 2 kJ/mol
* C=C(OC)OC(=C=O)CC, reaction energy -3 ± 2 kJ/mol   Ea = 338 ± 2 kJ/mol


Reactions of CB1COC1C.ClC1CONS1
* CCOCB(C)[C@@H]1ONS[C@@H]1Cl, reaction energy -145 ± 4 kJ/mol   Ea = 124 ± 4 kJ/mol
* CB(C[C@@]1(Cl)CONS1)[C@H](C)O, reaction energy -160 ± 4 kJ/mol   Ea = 307 ± 9 kJ/mol


Reactions of C=C1COC(=N\C)/C1=C/S
* C/N=C1\OCC(C)=C1C=S, reaction energy -25 ± 3 kJ/mol   Ea = 96 ± 3 kJ/mol
____________
-- end --
The wastewater utility serves 3,900 customers in the City of Rice Lake as well. The utility operates an upgraded biological wastewater treatment facility that has a current design flow of 2.2 million gallons per day with an average daily flow of 1.6 million gallons. The 78 miles of collection system is gravity fed to 8 lift stations to the activated sludge treatment facility utilizing a very environmentally sound and efficient operation. This operation allows the ratepayers in Rice Lake to have some of the lowest rates in Wisconsin. With the last plant upgrade we incorporated fine bubble diffusers for better oxygen transfer thus using less energy along with the addition of new primary and secondary clarifiers for increased treatment capacity. We are capturing the biogas and utilizing it at the plant for heating purposes and will qualify as a renewable resource. 600 metric tons of bio-solids are recycled to farmers' fields as desired nutrients.